Ulliance Well-Being Blog

Tips to Manage your Mental Health on šŸŒGlobal šŸ˜ŒMental Health Day!

Written by Matt Pambid | Oct 10, 2019 12:25:41 PM

Unrelated to the article above, simulation data:
Computed reactions, easiest found (gas phase, electronic energies; reactants and products apart)

From C/N=C(/NC(C)C)C(C)C
- CN/C(=N/C(C)C)C(C)C: activation energy 191 ± 3 kJ/mol, ΔE = -4 ± 3 kJ/mol
- C[N-]C([NH2+]C(C)C)=C(C)C: activation energy 315 ± 3 kJ/mol, ΔE = 212 ± 3 kJ/mol
- CC(C)NC(C)C.[C-]#[N+]C: activation energy 424 ± 3 kJ/mol, ΔE = 134 ± 3 kJ/mol


From COC1C=C1C.O=C1CSC1O
- COC1=C(C)[C@H]1[C@]1(O)CS[C@H]1O: activation energy 152 ± 4 kJ/mol, ΔE = -66 ± 4 kJ/mol
- CO[C@H]1[C@@H]2[C@H](O)SCC(=O)[C@@]21C: activation energy 214 ± 4 kJ/mol, ΔE = -253 ± 4 kJ/mol


From C=C(CPF)C(C)O
- C[C@H](O)[C@@]1(C)CP1F: activation energy 184 ± 2 kJ/mol, ΔE = -24 ± 2 kJ/mol
- CC(O)C1CP(F)C1: activation energy 197 ± 2 kJ/mol, ΔE = -40 ± 2 kJ/mol
- C=C(C=P)C(C)O.F: activation energy 267 ± 2 kJ/mol, ΔE = 139 ± 2 kJ/mol
- C[C@H]1O[C@@]1(C)CPF: activation energy 284 ± 2 kJ/mol, ΔE = 32 ± 2 kJ/mol
- C=CC(=C)CPF.O: activation energy 290 ± 2 kJ/mol, ΔE = 49 ± 2 kJ/mol
- C=CCPF.CC=O: activation energy 373 ± 2 kJ/mol, ΔE = 66 ± 2 kJ/mol
- C.C=C(C=O)CPF: activation energy 376 ± 2 kJ/mol, ΔE = 31 ± 2 kJ/mol


From CO[C@H]1CC(=S)[C@H]1C
- C/C=C\OC.C=C=S: activation energy 158 ± 2 kJ/mol, ΔE = 106 ± 2 kJ/mol
- C=COC.CC=C=S: activation energy 178 ± 2 kJ/mol, ΔE = 99 ± 2 kJ/mol
- C=C(S)/C(C)=C/OC: activation energy 204 ± 9 kJ/mol, ΔE = -9 ± 2 kJ/mol
- COC1CC(S)=C1C: activation energy 222 ± 2 kJ/mol, ΔE = 11 ± 2 kJ/mol


Have you noticed what a good job your dentist does to help you maintain your dental health? After an appointment, they immediately book your 6-month follow up before you even leave the office. They provide you tools (brushes and floss) to help maintain your dental health. As the follow up appointment nears, you might receive reminder emails or texts and a personal phone call the day before. 

For too many, unfortunately, our mental health maintenance is less like what our good dentist does for us and more like an engine light going on; weā€™re only alerted after thereā€™s a problem.

And we know that walking around with poor mental health is not only bad for us, itā€™s also bad for family, friends and co-workers.  It has a way of spreading and contaminating and without treatment, almost never gets better on its own. 

We would no more walk around public with strep throat, coughing without covering our mouths, yet when it comes to poor mental health, it happens all too often.

Maintaining mental health is solely oneā€™s own responsibility.  But how does one do that without the benefit of dedicated office staff keeping us on the right path? 

šŸŽÆHere are 5 of the best tips to maintaining your own mental health:

  1. Create a healthy vessel for your mental health. You can practice having good healthy thoughts all day long, but if you are storing them in an unhealthy body, youā€™ll be fighting against nature.  First and foremost, practice getting adequate sleep, nutrition and exercise. Another great way to create a healthy vessel for your mental health is to practice meditation.  Research shows just three 25-minute session a week will produce a marked reduction in stress.

Computed reactions and their energies (gas phase, electronic energies; relative to separate molecules; products apart, ions in contact; closed-shell steps only; machine-learned potential)

reactant: C/C=C/CCC(C)(C)O
product: CCC1CCC(C)(C)O1
reaction energy: -11.0 ± 0.4 kcal/mol

reactant: C/C=C/CCC(C)(C)O
product: CC1CCCC(C)(C)O1
reaction energy: -13.5 ± 0.4 kcal/mol

reactant: C/C=C/CCC(C)(C)O
product: C=C(C)CC/C=C/C.O
reaction energy: 16.1 ± 0.4 kcal/mol

reactant: C/C=C/CCC(C)(C)O
product: C/C=C/CC=C(C)C.O
reaction energy: 15.3 ± 0.4 kcal/mol

reactant: C/C=C/CCC(C)(C)O
product: C/C=C/CC.CC(C)=O
reaction energy: 10.6 ± 0.4 kcal/mol

reactant: C/C=C/CCC(C)(C)O
product: C.C/C=C/CCC(C)=O
reaction energy: 8.2 ± 0.4 kcal/mol

reactant: C/C=C/CCC(C)(C)O
product: CC[C@H]1CC[C@@](C)(O)C1
reaction energy: -13.7 ± 0.4 kcal/mol

reactant: C/C=C/CCC(C)(C)O
product: C/C=C/CC(C)(C)CO
reaction energy: 4.7 ± 0.4 kcal/mol


reactant: C=C(S)CC=N.N=C=CCCO
product: C[C@](S)(CC=N)[C@@H](C#N)CCO
reaction energy: -47.1 ± 0.8 kcal/mol

reactant: C=C(S)CC=N.N=C=CCCO
product: N=CCC(=S)CC(=N)CCCO
reaction energy: -34.2 ± 0.8 kcal/mol


reactant: C#C/C=C(\Cl)[SiH2]C(=C)C
product: C[C@]12CC=C=C[C@@]1(Cl)[SiH2]2
reaction energy: 25.1 ± 0.7 kcal/mol


reactant: CC(N)N1CNC1
product: C=N.C=NC(C)N
reaction energy: 6.0 ± 0.5 kcal/mol

reactant: CC(N)N1CNC1
product: C1NCN1.CC=N
reaction energy: 21.0 ± 0.5 kcal/mol

reactant: CC(N)N1CNC1
product: C.N=CN1CNC1
reaction energy: 11.6 ± 0.5 kcal/mol


reactant: C/C(P)=C/NN.CC(N)(Br)C=O
product: CC(=P)[C@H](NN)OC[C@](C)(N)Br
reaction energy: -8.4 ± 0.8 kcal/mol

reactant: C/C(P)=C/NN.CC(N)(Br)C=O
product: CC(=P)[C@H](NN)[C@H](O)[C@](C)(N)Br
reaction energy: -14.3 ± 0.8 kcal/mol

reactant: C/C(P)=C/NN.CC(N)(Br)C=O
product: CC(/C=[NH+]/N)=[PH]=C[O-].CC(N)Br
reaction energy: 2.2 ± 0.8 kcal/mol


reactant: COC1([O-])C=CC(=O)C=C1SC
product: COC1(SC)C=C([O-])C=CC1=O
reaction energy: -0.6 ± 0.8 kcal/mol

reactant: COC1([O-])C=CC(=O)C=C1SC
product: CO/C([O-])=C\C=C(\[O-])C=C=[S+]C
reaction energy: 21.4 ± 0.8 kcal/mol

reactant: COC1([O-])C=CC(=O)C=C1SC
product: C=[S+]c1cc([O-])ccc1[O-].CO
reaction energy: 16.9 ± 2.2 kcal/mol

reactant: COC1([O-])C=CC(=O)C=C1SC
product: COC.O=C1C=CC(=O)C([S-])=C1
reaction energy: -10.0 ± 0.8 kcal/mol


reactant: C1=NC23C=[PH]2N3S1.CS/N=C(/C)N
product: CS/N=C(/C)NC1N=C2CPN2S1
reaction energy: -22.9 ± 1.0 kcal/mol


reactant: CB1C=C(C)CNC1
product: C=[N+]1CC(C)=C[BH-]1C
reaction energy: 6.9 ± 0.6 kcal/mol
Back to the piece.

  2. Create a healthy environment for yourself. If you are surrounded by clutter and an absence of nature, you will have an uphill battle to maintaining your mental health. Eliminating toxicity in your life where you can, and adding supportive, nurturing relationships will only strengthen your best efforts.

  3. Talk it out. When we talk to people who will really listen, we have a sounding board for seeing things from a different perspective and for generating new solutions.  Feeling understood is a basic tenant of good mental health.

  4. Try journaling. There is something therapeutic about having your thoughts travel from your brain, down your arms, to your fingers and onto the page. Because it isnā€™t instantaneous, it gives us time to ponder and consider our thoughts.  Journaling can also serve as a record to mark progress or make connections that might otherwise go unnoticed.

  5. Make an appointment. When in doubt, make an appointment with a qualified mental health professional.  Experienced clinicians will be able to sort out and make sense out of confusion and doubt and can help put together a game plan for a mental health tune up.

How Mental Illness Affects the Workforce 

$1.5 trillion every year is the cost to society of untreated anxiety and depression. The cost impact of mental illness is so great that the cost has a  greater impact on economic output than cancer, diabetes, and heart disease.

Mental illness is the leading disability around the world. It is estimated that mental illness and substance use issues will cost employers between $79 and $105 billion each year according to the Center for Prevention and Health.

Cost impact to employers regarding mental illness:

  • Increased absences from work. Studies estimate that over half of work absences are due to mental illness, not physical illness.
  • Decreased productivity. Employees with mental illness have more trouble concentrating and staying on task. One study found that depression reduces cognitive performance about 35% of the time, which makes tasks take longer and leads to increased mistakes.
  • Elevated healthcare costs. Untreated mental illness is directly linked to physical illness. Individuals with depression, for example, have a 40% higher risk of developing cardiovascular and metabolic disease than the general population. And almost 20% of adults with mental illness also experience a drug or alcohol problem. Depression is the most costly health condition, and anxiety ranks fifth--with obesity, arthritis, and back pain in between.

What a company can do to help mitigate these costs:

Investing in the right EAP to support your employees before, during, and after they face adverse events, will help them and help you. Short- and long-term benefits of choosing the right EAP include:

-- a data listing --
Loss of water, calculated barrier (gas phase, electronic energies; closed-shell steps only; from a machine-learned potential, ±3 kJ/mol)

(barrier; kJ/mol)
ON(CCl)C(P)Cl | O.P/C(Cl)=N\CCl | 282
CNC(C)C(O)O | CN/C(C)=C\O.O | 285
CN(C)/C(CBr)=C(/O)P | CN(C)C(=C=P)CBr.O | 240
C=C[C@@H](S)[C@H]1C[C@]1(O)S | C=C[C@@H](S)[C@H]1CC1=S.O | 195
C/C(=C\N)[C@@H](O)[C@H](C)N | C/C(N)=C/C(C)=C/N.O | 270
COCPCCC(=O)O | COCPCC=C=O.O | 339

* * *

Loss of ketene: 11 computed examples (gas phase, electronic energies; products apart; closed-shell steps only)

reaction energy in kJ/mol
C#CO[C@]1(F)OCO[C@H]1CC | C=C=O.CCC1=C(F)OCO1 | -1 ± 3
C#COC1=C(N)C1 | C=C=C=N.C=C=O | -152 ± 2
C=C=C=NC(C)=O | C=C=O.C=CC#N | -42 ± 2
C#COC1(C)CP1F | C=C1CP1F.C=C=O | -33 ± 2
C#COC1(C)CP1F | C=C=O.CC1=CP1F | -69 ± 2
C#COC1=C(N)C1 | C=C=O.NC1=C=C1 | -59 ± 2
C=C(C)C(N)(F)C(=C)O | C=C=O.CC(C)=C(N)F | 81 ± 3
CC(=O)CCN(C#[NH+])[B-](F)(F)F | C=C=O.CCN(C#[NH+])[B-](F)(F)F | 126 ± 4
CPC(=O)CF | C=C=O.CPF | 4 ± 2
C=COC(=C)C#CC=O | C=C=C=CC=O.C=C=O | 36 ± 2
CC(=S)NC(=O)C=C=O | C=C=O.CC(=S)N=C=O | 101 ± 3

* * *

Calculated reaction energies (gas phase, electronic energies; reactants and products apart; closed-shell steps only; machine-learned potential)

Reactions of CCCC(=O)C1(Br)CCCC1

| product | reaction energy (kJ/mol) |
|---|---|
| Br.CCCC(=O)C1=CCCC1 | 70 ± 3 |
| CCCC(=O)[C@@H]1CCC[C@@H]1Br | 1 ± 3 |
| C=C.C=C(O)C1(Br)CCCC1 | 155 ± 3 |
| CCCC1(C(=O)Br)CCCC1 | -20 ± 3 |
| CC/C=C(\O)C1(Br)CCCC1 | 46 ± 3 |
| BrC1CCCC1.CCC=C=O | 125 ± 3 |

* * *

Reactions of CCC1=CN1N.N=C(N)C(=O)F

| product | reaction energy (kJ/mol) |
|---|---|
| CCC1(N/C(N)=C(\[O-])F)C=[N+]1N | 7 ± 9 |

* * *

Reactions of SC1CNNCS1

| product | reaction energy (kJ/mol) |
|---|---|
| S=CCNNCS | 75 ± 2 |
| [CH2-]/[NH+]=N\CC(S)S | 114 ± 2 |
| C=NNCC(S)S | 43 ± 2 |
| C1=CSCNN1.S | 66 ± 2 |
| CNNCSC=S | 61 ± 2 |

* * *

Reactions of CN1OCSC1N

| product | reaction energy (kJ/mol) |
|---|---|
| C/N=C/N.O=CS | -110 ± 2 |
| CN(C=N)OCS | 35 ± 2 |
| C=O.CN1SC1N | 26 ± 2 |
| C=NC(N)SCO | -102 ± 2 |

Providing a good EAP isn't just the ā€œright thing to do." It is a critical tool used to improve organizational health and total well-being.

A good EAP pays for itself. See how we compare and learn the key differences between an embedded EAP (AKA a FREE EAP) and the Ulliance Resolution EAP ModelĀ®.